Campaign Middle East

TBWA/Raad’s chief innovation officer examines the role voice will play in the future of e-commerce

Since Star Trek and 2001: A Space Odyssey, voice interface has been one of humanity’s most popular fantasies about the future – along with flying cars and teleportation.

We will have to see about teleportation, and flying cars are in the infant stages of prototyping; but today, voice is the fastest growing market in technology.

From smart watches to smart speakers, voice is positioned to become the leading interface between humans and tech. In 2017, Apple CEO Tim Cook described how his whole home experience – from the fireplace to the coffee machine – is automated and responds to voice commands given to Siri.

Voice, however, is and will remain an inherently low-bandwidth channel that cannot deliver efficiently rich information – including the type needed to make more complex or novel shopping decisions. This means that screens, in one form or another, are here to stay.

But there is a reason why top players including Facebook, Amazon, Microsoft, Google and Apple are investing billions in making voice recognition and natural language processing more and more accurate each day, and speech synthesis more natural sounding. And why consumers bite. As of January 2019, there were more than 100 million Alexa devices in the world, a number that is rapidly growing.

Voice as a tech interface will become completely ubiquitous. What does that mean for brands? It has critical implications for how we go to market, the type of content we must produce, the channels where our products need to be sold and the strategic advantages for which we will want to fight. So, it means quite a lot. Let’s dig in.

What can you do to get your brand ready for voice?

1. Develop a brand voice

In the era of voice, any online content may be delivered to consumers by Alexa or Siri devoid of any other kind of material support. That includes website copy, product description or press releases.

This means that this part of your brand ecosystem will suddenly get much more spotlight, with no beautifully photoshopped images or well-crafted animations to help set the tone. It is communication in its simplest form, an aspect on which you might not have focused much previously.

Consistency being a critical constituent of a brand experience, you have to make sure that your organisation has a well-defined brand tone, personality and voice. This chapter of your brand guidelines becomes just as important as any other, and this time we must all remember: Brand guidelines are meant to be implemented as a whole and not to collect dust somewhere on a top shelf.

2. Boost your brand’s mental availability

Compared to retail or traditional online shopping, voice puts more strategic importance on owning a top-of-mind brand position. When consumers have no shelves to explore, no packaging to look at,
what brand of milk or dishwasher liquid will they ask Alexa to order? Consumers need to think about your brand first.

To boost mental availability, brand building is essential and channels like out-of-home and always-on social can be leveraged to make your brand always present in your audience’s mind.

3. Get the basics right

When answering a search query, voice assistants pick up what information they can find online, interpret and redeliver. So the first step to get ready is to make sure that the information you want found exists, is accurate and is easily accessed and understood by search engines.

For instance, if you have showrooms, stores or restaurants, did you fill your Google Local Knowledge Graph? Are the opening times and locations accurate? What about contact details? The same applies to your Amazon page and your website. Is the content clear and up to date? And is it optimised to be easily read by search bots and people alike? This is SEO 101 but, in the era of voice, it is more important than ever.

4. Create voice-ready content

In recent years the marketing industry has gone through an obsession with video content. Video is far from dead and will remain useful, but with the growth of voice it is time for brands to take a more holistic approach to content.

While images will offer additional discovery information on devices that also have screens, text is what gets picked up by virtual voice assistants to answer queries. That text must make sense to the listener.

It is also important to consider that when people interact through voice, they use different types of search queries; they do not type one or two common keywords but use natural language and questions, expressed in many different ways. It is key for brands to build their content so that it caters to all those scenarios for the content to be found irrespective of whether it is Thaddeus or Kevin who asked the question.

5. Sell on Amazon

With $42bn in sales worldwide, Amazon is the uncontested leader in e-commerce. It is the place to sell online, especially if your products fit within daily consumables or are part of a commoditised category.

But the reach of Amazon is only going to grow thanks to Alexa and its handsfree-shopping capabilities. Did you know that Alexa is available today on more than 150 different products from many different manufacturers? Surfing that wave, Amazon most recently launched the Echo Auto, allowing consumers to use the assistant in their car, and created the Amazon Connect Kit that allows developers to embed the Alexa home skills API within thousands more home devices and appliances.

If you have not already done it (what?!), now is the time to build your Amazon retail strategy.

6. Become an Amazon Choice

Being on Amazon is not enough, though. A key challenge when it comes to voice shopping is what happens when a customer doesn’t have a preferred brand.

Let’s say someone is looking for batteries but does not remember a specific brand name – or simply does not care. What does Alexa do? She will make recommendations from within Amazon Choice products. These are selected based on multiple criteria that include positive reviews, low returns, well-priced products, high conversion rates and availability for immediate shipping. This is what premium shelf space looks like in the era of voice shopping. According to OC&C Strategy Consultants, items with the Amazon Choice designation typically see a 3x boost over those without that status.

7. Experiment with voice apps

Today, Alexa has more than 80,000 “skills” linking voice commands to a wide variety of third-party services – from finding the cheapest gas station in your area to giving you the weather forecast or deep breathing lessons. Google Assistant is also growing its “actions” and announced at the I/O 2019 conference last May an Assistant-based framework called Interactive Canvas, which allows developers to build full-screen apps for smart displays that bring together touchscreen inputs, voice and visuals. This makes it much easier for brands to develop voice apps. Of course, and as with all apps, to succeed these will need to play a valuable role in people’s lives, be useful and be well-designed in order to build an audience. The brands that experiment today will be able to lock in early adopters – and the best app names – before the competitors do.

8. Reinvent sampling channels

Let’s imagine an extreme scenario: What if – facilitated by smart appliances, 5G, voice assistants and easy delivery options – all grocery shopping eventually becomes automated through voice assistants? How will people get to try new products? This is when disrupting sampling matters. Whether it is through cross-selling, partnerships or new sampling formats, it is time for brands to experiment. Ask Google “What is Omo Tag?” for some inspiration.

9. Rethink your retail experience

Even as more and more of both daily shopping and brand discovery take place online, retail is not bound to die – but it must evolve.

Unrelated to the page above, a table of results:
'''
Isomers, calculated energies in kcal/mol (gas phase, electronic energies; best shapes found)

| isomer | energy |
|---|---|
| C[C@@H]1CCC[C@]1(O)[C@@H](F)C=S | 0.0 |
| CCCCCC(=O)/C(F)=C\S | 1.5 ± 0.8 |
| CCCCC/C(O)=C(\F)C=S | 2.1 ± 0.8 |

| isomer | energy |
|---|---|
| NC1OC=CNP1 | 0.0 |
| N/C=P\NCC=O | 2.0 ± 0.5 |
| N=CPNCC=O | 8.4 ± 0.5 |
| N=CPN/C=C\O | 8.7 ± 0.5 |
| N/C=P/N/C=C\O | 11.0 ± 0.5 |
| NC=[PH]1NC=CO1 | 15.2 ± 0.5 |
| NC=[PH]=[NH+]/C=C\[O-] | 32.4 ± 0.5 |

| isomer | energy |
|---|---|
| C=NC1=C(NC)C(C)C1 | 0.0 |
| C=NC(=C)/C(=C/C)NC | 1.0 ± 0.6 |
| C=C1[N-]CC(C)/C1=[NH+]/C | 19.9 ± 2.1 |

| isomer | energy |
|---|---|
| C/C=N\C1CC/C1=N\C | 0.0 |
| C=C/N=C\C(CC)=N\C | 0.5 ± 0.6 |
| C[C@@H]1N[C@H]2CC=C2N1C | 12.5 ± 0.7 |
| C/C=[NH+]\[C-]1CC/C1=N\C | 20.9 ± 0.7 |
| C=CN1[C@@H]2CC[C@@]21NC | 22.6 ± 0.6 |
| C[C]NC1CC/C1=N\C | 32.6 ± 0.6 |
'''

Over the past few years, brands have focused on solving the pain points of the customer journey. This is not enough to succeed tomorrow. Brands need to make retail not just a fluid experience but one that delights, one that allows for the discovery of new brands and products, one that is worth going to because it delivers something that online does not. And one that builds preference and loyalty.

Yes, technology and design will play a role, but let us not forget the most central part of a real-life experience: people. A positive and rich experience with another human being is more memorable than most things technology can provide. So how can you turn your sales staff into delight-makers?

10. Innovate based on niches and values

In a world where grocery shopping is becoming more and more automated, getting consumers to shift their preferences will become harder and harder. How will brands convince people to make the active effort of updating their weekly pre-programmed shopping list?

The answer largely lies in innovation. Especially innovation that either uniquely connects with
an individual’s values – through purpose, CSR or sustainability – or that uniquely delivers on his or her needs and lifestyle. A key area of innovation should be around services and new business models. For instance, how can brands reduce packaging through easy-refill services while still delivering a premium and differentiated experience for customers?

What’s next?


As a medium, voice is still in the early stages of maturity and there are still many questions that haven’t been answered when it comes to scaling the opportunity.

How will product recommendations be done in the long term? Will brands be able (or forced?) to pay to get recommended? Or will recommendations only ever be based on reviews and ratings to ensure high levels of satisfaction? Will retailers like Amazon take advantage of voice to create and push their own white labels? How long will it take for all key languages (including all Arabic dialects) to work well with voice?

Answers to these questions and more will be shaped by the many strategic decisions taken by the global tech behemoths over the coming years. Stay tuned.

In a maybe-not-so-far-away future

As AI become more mature and its full potential gets unlocked, we could reach a point when your Google Assistant will be able to make choices for you that are even better than your own.

It will have access to all your past choices and maybe even know based on tracking your body’s and brain’s responses (you thought that heart monitor on your wrist served to give useful information to you only, and when at the gym exclusively?) how fulfilled you were by those choices.
It will know what is in your fridge, cupboards and wardrobes. It will know what you showed interest in – learning tai chi? cutting carbs? Spanish movies? It will know your daily routine, if you walk or drive to work, what time you get home, if you eat out a lot or order in.

So, when you ask Google to book a hotel for your upcoming holiday or order a new pair of sports shoes, the AI will be able to make the decisions in your place and ensure you get the highest level of satisfaction and fulfilment each and every time. It might even anticipate your needs and offer you an answer – or a purchase offer – before you even ask.  Scary or exciting? Maybe both.

Try this with …

Ask Alexa

Note: some of these might require Skills to be enabled first.

=====
Calculated reaction path (gas phase, no zero-point energy; from a machine-learned potential, ±0.6 kcal/mol)

CCC1NNCC[SiH2]1 → C1C[SiH2]N1.CCC=N

Reactant (Å):
C -1.1 0.2 2.8
C -0.5 0.9 1.6
C -0.8 0.2 0.2
N -0.5 1.1 -0.9
N -0.4 0.4 -2.1
C 1.0 0.0 -2.3
C 1.6 -0.9 -1.2
Si 0.1 -1.4 -0.1
H -0.9 0.7 3.7
H -0.8 -0.8 2.8
H -2.2 0.2 2.7
H -0.9 1.9 1.5
H 0.6 1.0 1.7
H -1.9 0.0 0.2
H 0.3 1.6 -0.7
H -0.7 0.9 -2.8
H 1.7 0.9 -2.4
H 1.1 -0.5 -3.3
H 2.1 -1.7 -1.5
H 2.2 -0.3 -0.5
H 0.7 -1.9 1.2
H -0.7 -2.5 -0.7

Transition state (Å), 56.9 kcal/mol above it:
C -1.0 0.2 2.8
C -0.4 0.8 1.6
C -1.2 0.5 0.4
N -1.1 1.3 -0.7
N -0.2 0.0 -2.0
C 1.2 -0.1 -2.4
C 1.7 -0.6 -1.0
Si -0.0 -1.2 -0.6
H -0.4 0.4 3.7
H -1.0 -0.9 2.7
H -2.0 0.5 3.0
H -0.3 1.9 1.7
H 0.7 0.5 1.5
H -2.2 0.1 0.5
H -0.3 1.9 -0.7
H -0.9 0.0 -2.8
H 1.6 0.9 -2.7
H 1.4 -0.8 -3.2
H 2.5 -1.4 -1.1
H 2.1 0.2 -0.4
H -0.1 -1.7 0.8
H -0.4 -2.4 -1.3

Product (Å), at -8.9 kcal/mol:
C -1.5 0.9 2.8
C -1.0 1.3 1.4
C -1.8 0.8 0.3
N -2.3 1.5 -0.7
N 0.6 -0.3 -1.5
C 1.9 -0.5 -2.1
C 2.5 -1.7 -1.3
Si 0.7 -1.8 -0.6
H -0.9 1.3 3.6
H -1.7 -0.1 2.8
H -2.5 1.4 2.9
H -0.9 2.4 1.3
H 0.0 0.9 1.3
H -2.0 -0.2 0.3
H -2.0 2.5 -0.6
H -0.1 0.2 -1.9
H 2.5 0.4 -2.1
H 1.8 -0.7 -3.2
H 2.8 -2.5 -1.9
H 3.2 -1.3 -0.6
H 0.5 -1.7 0.9
H -0.1 -2.9 -1.1

Bond lengths, start to saddle to product (Å; atoms in order): C3–Si8 1.90, 2.21, 3.73; N4–N5 1.43, 1.99, 3.48; N5–Si8 2.72, 1.90, 1.71
=====
The article goes on here.

Ask Google Assistant

Note: If you are using your phone, make sure that you have installed Google Assistant and aren’t just using the Voice Search function.
